
Showing posts from May, 2016

Friday Footprints

15 Ways to Start Your Day Well We recently found this article by author and speaker Crystal Paine to be really good, encouraging and practical.  In it Crystal shares 15 ways she's found that help her start her day well.  We don't wanna spoil it for you, so check it out here! 27 Books Christian Teens Should Read (And Grownups Should Too) Brett Harris, co-founder of The Rebelution, shares 27 books that he thinks every Christian teen and adult should read.  Head over here to see what they are and then hurry on over to the library to start some good, worthwhile reads! May God give you His joy to share with others this weekend! Joanna, Megan, Krista, Emily & Victoria

Tales from Taiwan #15

Dear sisters, Some days life here in Taiwan can be kinda normal, kinda mundane.  At least it feels like it to me!  I teach, I eat, I sleep - then I do it all again the next day.  God is teaching me to be faithful in the every day kind of things.  Recently I've been going through a book called Experiencing God .  I've done it before but felt like it would be really beneficial and encouraging to do it again.  I've been reading about how God speaks to us and delights to work through us to be His hands and feet, whether in big ways or small ways.  It also shares how it's important to pray for God to give us opportunities to serve - and then actually be alert for when those opportunities appear. Like last Saturday when my friend and I were biking home.  We came to a stoplight and noticed a lady on her moped across the street who seemed to be doubling over in pain.  Her shoe was in the middle of the road.  We fel...

Book Review: Simplify

I'm an avid reader and even worked in my local library for awhile but I haven't picked up a book since May 2015.  Almost a year later I'm finally getting back into the bookworld.  I really missed reading but every time I tried, I would get lightheaded, dizzy, nauseous, my vision would blur and I'd get intense migraines that could last for a long time.  Yeah, I wrote When Pain Doesn't Fly Away four years ago and I'm still struggling with some of the same things.  It's still a journey and one that I'm so grateful God is carrying me through. So when a friend recommended Simplify by Bill Hybels, I hesitantly started reading (I say hesisitantly because I was scared that my migraines and all that would commence as I started reading - but thankfully, they didn't!).  I found Bill's writing engaging and his ideas clear and practical.  I really appreciated his authenticity and Biblical viewpoint.  This is a treasure of a book, in my opinion! This...

Summer Opportunities

Does summer always seem to fly by for you?  It's hard to believe that it's already May and school will be letting out soon.   For me, summertime always seems to speed by and the next thing I know, autumn is around the corner.   So this summer, I want to encourage you to take advantage of the extra  free time that often comes along with the season.  While it's wonderful to be able to do things you enjoy like swimming, painting, or reading, don't let your activities rule your summer.  Take some time to share God's love in a powerful way by serving others.  You have the time, so get involved!  The following is a list of opportunities to consider:   ~ get involved in Vacation Bible School ~ help out in your local church ~ go on a mission trip ~ visit the elderly in a nursing home ~ help family and friends - clean the house, babysit, prepare a picnic ~ do random acts of kindness Why not pick one or two (or ...

Task.
Count the lines below that hold "and".

Data.
+++
Computed reactions and barriers (gas phase, electronic energies; products apart; from a machine-learned potential, ±0.5 kcal/mol)

C/C(=[N:1]\C)[O:2][O:3][NH2:4]>>CC([NH:1]C)=[O:2].[O:3]=[NH:4]
broken O2–O3, N4–H5; formed N1–H5
Ea = 2.7 kcal/mol   ΔE = -41.8 kcal/mol
+++

Answer.
1